Maximum Yield Cannabis Canada September/October 2022 | Page 26

Sometimes these yellow leaves will just drop off and other times they will curl . In addition to the lack of nutrients , the fan leaves are no longer getting the moisture they once were and if they stay on the plant , they may curl up in addition to changing their colour . Once this starts to happen on a plant that is well into its flowering phase , you can be sure that it is time to start harvesting .
Other Signs for Harvesting
Trichomes , pistils , and leaves are the most reliable indicators of harvest time for your cannabis , but there are a couple of other slightly less reliable methods . The shape of the bud can help to guide the novice grower . Buds that are firm and tight can be a way to tell if it is time to harvest . This method may cause some buds to be harvested prematurely and others too late as not all buds will mature at the same time . Another method is to rely on the information provided on the seed packaging . It will tell the strain and how many days on average it will take to reach maturity and harvest . This is the least reliable method as there are so many different factors that can and will affect the rate of maturity . The environment , amount of care received , and whether it was grown inside or outside will render the dates on the seed pack as just a guide .
“ There is not a ‘ perfect ’ time to harvest your buds , but rather a range of time within a narrow window , depending on what aspects and characteristics you want your flowers to have .”
Some growers will sample some of the flower to tell if it is time to harvest . To do this , take two or three buds from the top of the plant that appear to be ready and dry them in an oven at about 150 ° F for 15 minutes . Then , smoke or vape the sampled buds and decide for yourself if they are good to go .
Harvesting Buds Too Early / Too Late
What happens if the telltale signs of harvest time are missed ? Harvesting too late versus too early is generally agreed upon as the lesser of two evils , but hopefully it never comes to this . If you are impatient and harvest your buds too early , you are missing out . Flowers that are harvested too early have less flavour and fewer terpenes . You will also be missing out on volume — once they are harvested , they ( of course ) cannot get any larger at that point . On the other hand , if you harvest too late the consequences are fewer . You may even get buds with higher terpene levels , but some of the flavour and scent of your harvest will be lost . THC levels will drop as well . The THC converts to cannabinol ( CBN ), which gives less of a high and a more relaxing , but narcotic effect . There are times when it may be advisable to do a split harvest . If your lower buds are not ready to harvest , but your upper ones are , then by all means harvest the ones that are good to go and leave the others to continue developing . The buds at the top of the plant receive more light and usually ripen first . The lower flowers may even get a burst of growth and potency after the upper buds have been plucked since the plant is not spreading its resources among so many flowers . This can lead to higher THC levels in the lower flowers .
Whatever sign or combination of signs you decide to rely on , don ’ t be afraid to experiment . Getting to know your unique growing environment and how your plants respond to it will help you figure out what method is the most reliable for you when it comes to harvesting buds at their peak .
26 Maximum Yield

**Task**
Count the lines further on that hold "formaldehyde".

**Data**
/*
Calculated reaction path (gas phase, electronic energies; from a machine-learned potential, ±2 kJ/mol)

ClCOCC1CC1 → C=O.ClCC1CC1 (loss of formaldehyde)

16
reactant, positions in Å
C -0.831 2.358 -0.477
O -0.379 1.478 0.463
C 0.545 0.494 -0.019
Cl -1.973 1.609 -1.679
C -0.082 -0.860 -0.124
C -0.250 -1.658 1.135
C 0.791 -2.057 0.129
H -1.401 3.128 0.027
H -0.032 2.777 -1.088
H 0.950 0.819 -0.981
H 1.359 0.461 0.706
H -0.852 -0.960 -0.874
H -1.130 -2.274 1.230
H 0.089 -1.202 2.054
H 1.827 -1.878 0.381
H 0.616 -2.941 -0.464

16
transition state, 256 kJ/mol above the reactant
C -0.733 2.475 0.646
O -0.142 1.550 1.191
C 0.776 0.198 -0.660
Cl -1.608 1.578 -1.638
C 0.006 -0.943 -0.584
C -0.279 -1.513 0.847
C 0.745 -2.183 0.083
H -1.762 2.729 0.912
H -0.225 3.161 -0.034
H 0.665 0.865 -1.506
H 1.529 0.393 0.089
H -0.747 -1.119 -1.333
H -1.268 -1.942 0.892
H -0.010 -0.837 1.641
H 1.784 -2.026 0.324
H 0.512 -3.092 -0.450

16
product, 28 kJ/mol relative to the reactant
C 0.143 2.437 1.638
O 0.794 1.444 1.853
C 0.275 0.304 -1.201
Cl -0.916 1.654 -1.263
C -0.398 -1.005 -0.965
C -0.787 -1.372 0.434
C 0.378 -2.059 -0.220
H -0.918 2.503 1.916
H 0.584 3.323 1.158
H 0.803 0.337 -2.149
H 0.959 0.544 -0.391
H -1.043 -1.345 -1.762
H -1.696 -1.936 0.569
H -0.564 -0.654 1.209
H 1.367 -1.795 0.127
H 0.263 -3.084 -0.533

Bond lengths, start to saddle to product (Å; atoms in order): C1–Cl4 1.82, 2.61, 3.19; O2–C3 1.43, 2.47, 3.30; C3–Cl4 3.22, 2.92, 1.80


O=CC1(SCO)C=N1 → C#N.[O-]C=C=[S+]CO (retro-[2+1] cycloaddition)

13
reactant, positions in Å
O -1.041 2.775 0.841
C -1.447 1.641 0.848
C -0.611 0.467 0.499
S 1.112 0.859 0.249
C 1.670 -0.748 -0.349
O 1.096 -1.122 -1.580
C -1.235 -0.745 0.010
N -1.010 -0.841 1.241
H -2.481 1.385 1.138
H 2.756 -0.662 -0.403
H 1.410 -1.526 0.363
H 1.248 -0.405 -2.202
H -1.585 -1.333 -0.822

13
transition state, 144 kJ/mol above the reactant
O -0.660 2.943 0.233
C -1.110 1.844 0.483
C -0.356 0.627 0.152
S 1.197 0.462 0.648
C 1.812 -0.837 -0.525
O 0.846 -1.231 -1.439
C -1.508 -0.957 0.557
N -1.822 -0.606 1.635
H -2.132 1.694 0.850
H 2.688 -0.389 -1.001
H 2.116 -1.695 0.069
H 0.247 -0.477 -1.561
H -1.437 -1.634 -0.269

13
product, 90 kJ/mol relative to the reactant
O -0.708 3.424 0.019
C -0.889 2.277 0.369
C -0.140 1.142 -0.155
S 1.202 0.661 0.581
C 1.665 -0.780 -0.502
O 0.659 -1.061 -1.398
C -1.570 -1.867 0.665
N -1.941 -1.318 1.610
H -1.703 1.986 1.057
H 2.600 -0.489 -0.986
H 1.842 -1.614 0.177
H 0.062 -0.273 -1.390
H -1.195 -2.340 -0.215

Bond lengths, start to saddle to product (Å; atoms in order): C3–C7 1.45, 2.00, 3.43; C3–N8 1.56, 2.42, 3.52
*/

**Answer**
1